  • August 11, 2016

Implementation Models for Rock and Water

Implementation Models for Rock and Water

Implementation Models for Rock and Water 1024 733 Rock and Water Program

One of the first questions people ask me in workshops is how to effectively implement Rock and Water in a school. Many schools send one or two teachers to training who are then asked to run Rock and Water in their school. This, of course, is the obvious start and I find most schools will run a group for a period of about 10 weeks in lessons of around 50 minutes, then move to another target group in the next term.

I visited Campania District School in Tasmania recently and found there a strong model for implementing Rock and water effectively in the school. Several teachers had already done the two or three day training and had run programs of varying lengths in the school. They wanted to do more to imbed the philosophy of Rock and Water throughout the school, consistent with their core values of promoting respect, resilience and a positive learning environment. Welfare Coordinator David Morris invited me to visit the school and to do some extra training with targeted staff, as well as do a workshop with the whole staff, so that the language and principles of Rock and Water were clear to everyone in the school community. In this way, the teachers who ran the programs could expect that the key words and principles of Rock and Water could be reinforced in every classroom, in the playground, and in the language students used with each other.

I spent a day teaching demonstration lessons with groups ranging from 14 to 40 students, with classroom teachers taking the role of co-facilitators. I found that many students already had a good grasp of the principles of Rock and water, knew how to centre, breathe, ground and focus, and were open to the games and discussions that I offered. The Rock and Water posters were on display in the school. I had lots of discussion with enthusiastic staff about the various ways they could implement the program in the school.

At Waratah High and later at Lambton High, where I had been a Deputy Principal several years ago, we used a model where I combined what I call an inoculation strategy and an intervention strategy. All students in Year 7 completed 10 week courses in Rock and Water, with the idea that in four years all students from Years 7 to 10 would have a sound understanding of Rock and Water principles, expect respectful behaviour from each other, understand boundaries and have the skill to negotiate through conflict rather than default to aggressive responses. In Year 8 and again in Year 10 we ran intervention programs with students recommended by the welfare team. These were smaller groups, taught by myself and a co-facilitator, and we targeted children who had demonstrated problems with self- control, aggression or bullying behaviours. We also formed other groups with children who had been victims of bullying and at Lambton we ran a girls group after a staff member had attended the Rock and water Focus on Girls workshop.

What follows is calculated results that someone left in the page.
=====
Addition, calculated (gas phase, electronic energies; relative to separate molecules; closed-shell steps only; from a machine-learned potential, ±4 kJ/mol)

barrier, reaction energy in kJ/mol
C=C(BC)CC.CO[C@@H]1S[C@@H]1N | CB[C@@](C)(CC)[C@@]1(OC)S[C@@H]1N | 293 | -82
C/C(N)=N/O.CN(C)CC=O | C=C(N)N(O)C(O)CN(C)C | 145 | +20
CC(C#N)CO.CC(Cl)=C=O | C[C@@H](C#N)[C@@H](O)[C@@](C)(Cl)[C]O | 327 | +67
C=C/N=C/C=O.C=CC1CCP1 | C=C/N=C/COC/C=C1\CCP1 | 175 | -17
C/C=C1\CSS1.O=NC1CCS1 | C=C[C@@]1(N(O)[C@@H]2CCS2)CSS1 | 138 | -104
C=C/N=C/C=O.C=CC1CCP1 | C=C/N=C/C(O)C/C=C1\CCP1 | 118 | -73
=====
Back to the page.

In order to implement Rock and Water effectively in the school, all staff need to have some understanding of the program. An excellent approach is to invite one or more staff to complete the three day training (or 2 Day specialized course) and then to ask a Master Instructor in your state to conduct a One Day Workshop in your school. For more information visit www.rockandwater.com.au, or the international Gadaku website at www.rockandwaterprogram.com .